In Northeast Queens, ‘Tradition And Change’ at Conservative Synagogue


Claire Heymann, an Auschwitz survivor who grew up in a strictly Orthodox home in Germany, had a bit of trouble adjusting to the idea of an egalitarian synagogue.

But a female rabbi? Don’t ask.

About five years ago, when northeastern Queens shul memberships began to dwindle and local purse strings tightened, Heymann’s traditional “Conservadox” synagogue, the Israel Center of Hillcrest Manor, made the decision to merge with two other local congregations — the Electchester Jewish Center and the Conservative Synagogue of Jamaica Estates. Together, they formed the fully egalitarian Israel Center of Conservative Judaism in Flushing Meadows, which now has a total of approximately 265 families.

In making the decision to merge, “We had to make a choice, [so] that we shouldn’t sell the synagogue
to a Korean church,” said Heymann, 85.

After the merger came the big change. Last summer, the Israel Center hired a female rabbi — the first female rabbi at any Conservative synagogue in Queens.

Rabbi Robyn Fryer Bodzin, who will be officially installed by the temple board on Sunday, has changed the minds and won the hearts of many aging synagogue members who, like Heymann, say they were skeptical of having a woman as their leader.

“When [the synagogue] went egalitarian, I had a tough time. When I heard that we were going to get a woman rabbi, that bothered me,” Heymann said, noting that 27 members were vehemently against hiring Rabbi Bodzin because of her relatively young age, 35, and gender. “All I can tell you [is that] I love her now,” Heymann said. “I have a very good connection with her.”

Rabbi Bodzin takes over at the Israel Center synagogue as several trends, both within Conservative Judaism and within the Queens Jewish community, collide. Nationally, the entire Conservative movement, once the dominant American Jewish religious stream, is shrinking, losing members and synagogues. At the same time, the move toward egalitarianism has created splits in more tradition-bound Conservative shuls. Add to that the demographics of northeast Queens, which lost roughly half of its Jews between 1991, when some 53,000 Jews lived there, and 2002, when that figure fell to 28,000, according to the “Jewish Community Study of 2002,” a census carried out by UJA-Federation of New York. And while the Jewish population in central Queens has remained more stable, due to a vibrant Bukharian population and many Orthodox Jews, it has lost Conservative and Reform Jews.

With the changes has come a flurry of Conservative synagogue mergers.

According to the Queens Jewish Historical Society, a year before the Israel Center merger, the Flushing Jewish Center merged with the Fresh Meadows Jewish Center, selling the Flushing building to a Korean church. And the following year, the Jewish Center of Bayside Oaks merged with the Jewish Center of Bayside Hills.

There has even been talk of two big synagogues in Forest Hills, the Conservative Forest Hills Jewish Center, and the Reform Temple of Forest Hills (itself the product of a 1994 merger), sharing space and support staff.

As Rabbi Bodzin tries to respond to her elderly congregants while aiming to grow the synagogue and revive its youth, her situation is something of a microcosm of what is taking place in northeast Queens.

Some scholars are excited that full egalitarian Conservative Judaism and female spiritual leadership have finally come to northeast Queens, formerly a bulwark of more traditional Conservative shuls.

“I was totally shocked,” said Rabbi Judith Hauptman, a professor of Talmud and rabbinics at the Jewish Theological Seminary. “This is an incredibly positive development — the future of Conservative Judaism lies in egalitarianism. Any [Conservative] synagogue that refuses to be egalitarian is separating itself from the core values of Conservative Judaism.”

“Thirty years ago,” said Rabbi Hauptman, “even if they had merged with another synagogue, I don’t think they would have been open to such change. Our society has become an egalitarian society,” she said, adding LGBT inclusion as another important issue in the Conservative community.

Rabbi Bodzin grew up in Toronto and prior to her appointment at the Israel Center, she was an adjunct rabbi at Chicago’s 1,300-member Anshe Emet Synagogue as well as rabbi-in-residence at the Chicagoland Jewish High School. She was ordained at the Ziegler School of Rabbinic Studies in Los Angeles in May 2005 and has since graduated from the Keshet Training Institute/Hineini Education Project, where Jewish leaders learn to ensure safe spaces for LGBT community members. Although gay-friendly, she is herself heterosexual and married.

Previously, Rabbi Bodzin received a master’s degree in social work and a certificate in Jewish communal service from Yeshiva University.

“I firmly move in a world where I can live with tradition and change,” Rabbi Bodzin told The Jewish Week. “I’m very traditional — I live a life according to halacha, but halacha as understood according to the principles of Conservative Judaism.”

For Heymann, Rabbi Bodzin has become a breath of fresh air and an invaluable source of support — particularly after the longtime member’s husband of over 60 years died three months ago.
“It took me a few weeks until I met her in person,” Heymann said. “She took me out for lunch, and I was very honest with her.”

Since then, Heymann said she has grown to appreciate the long hours that Rabbi Bodzin spends in the synagogue and the special attention she gives to her congregants, both through public sermons and personal visits.

(a table of results from elsewhere)
<<<
Easiest computed reactions found for C1=CC1, by partner (gas phase, electronic energies; relative to separate molecules; machine-learned potential, ±0.5 kcal/mol)

| partner | products | barrier (kcal/mol) | reaction energy (kcal/mol) |
|---|---|---|---|
| dimethylborane | CB(C)C1CC1 | -2 | -65 |
| furan | C1=C[C@H]2O[C@@H]1[C@@H]1C[C@@H]12 | 14 | -37 |
| methylborane | CB/C=C\C | 14 | -72 |
| dimethylamine | C[NH+](C)C1[CH-]C1 | 22 | 17 |
| hydrogen chloride | C=CCCl | 27 | -51 |
| ethanol | CCOC1CC1 | 40 | -43 |
>>>

Heymann has even adjusted to the large choir that now accompanies most services, one that wasn’t there at the Hillcrest Manor shul.

But Heymann’s early skepticism matched the initial feelings of many aging congregants, who say they had difficulties adjusting both to egalitarian services and female leadership.

“We have largely elderly congregants, and there was some concern,” said Sam Weiss, a temple board member. “They expressed some concern themselves about whether they would feel comfortable. But in fact everything has gone smoothly.”

Gussie Wertheimer, 85, a member of the shul for 50 years, says she initially saw the new rabbi as more of a granddaughter than a spiritual leader.

“I was 100 percent against it. I’m a traditional person. If I mention the word rabbi, I immediately think it’s a man,” Wertheimer said. “Somehow I just couldn’t picture myself relating to her and hearing her as a rabbi at the pulpit.”

But she changed her mind abruptly when she returned to Queens from Florida this summer and learned about the scandal involving Orthodox rabbis in the Syrian community in Brooklyn and New Jersey.

“I was thinking to myself, here I’m against a woman rabbi, and there are these very Orthodox rabbis who would not even shake my hand or come near me,” Wertheimer said. “When I went to the election, instead of ‘no’ I wrote ‘yes.’”

Other congregants were much more supportive of Rabbi Bodzin’s appointment from the get-go.
“I was very much in favor of it,” said congregation President Marilyn Kaufman. “I’m not a bra-burning feminist, but by the same token I believe that women should have absolutely the same rights in everything that a man does. In other words, who does the best job?”

Among the other candidates for the Israel Center post were several women, as well as men, including a gay male convert. But Rabbi Bodzin seemed the best fit for the congregation.

“We’re at the point right now where there are women in their 80s and 90s who take aliyot,” the rabbi said, excited to be a part of such change, where women are called to the Torah.
In addition to enhancing adult learning with new classes and curricula, Rabbi Bodzin began collaborating with Rabbi Manes Kogan at the Hillcrest Jewish Center to create a joint Hebrew school and revive the community’s youth programs. For post-bar and bat mitzvah aged teens, Rabbi Bodzin leads a program called “J. High Teq,” in conjunction with Hillcrest Jewish Center as well as Hollis Hills Jewish Center, according to Kaufman.

“Because of where we are in Queens, we have a lot of fantastic engaged congregants in our synagogues, but there are not young families right now,” Rabbi Bodzin said. “We’re hoping they’ll move in soon when the word gets out that Queens has young, energetic rabbis.”

Her most skeptical congregants, like Heymann and Wertheimer, are now some of Rabbi Bodzin’s biggest fans, and they believe in her ability to reignite the congregation.

“I think she’s wonderful,” Wertheimer said. “She’s very, very outgoing, and she reaches out to the community. She tries really hard to get young people back.”

The rest of the series: Astoria, Long Island City, Sunnyside drawing young Jews, and a look at Queensborough Community College’s new Holocaust center.
